**Given**
'''
Ring closure (ring of 4): 10 computed examples (gas phase, electronic energies; closed-shell steps only; ±0.6 kcal/mol)

(reaction energy; kcal/mol)
C=C(C)/N=C(/N)F | CC1=NC(N)(F)C1 | 9.0
C=C(N)C(=C=O)NC | CNC1=C(N)CC1=O | -13.2
C=CC1=C(C)NN(C#N)S1 | CC12CC=C1SN(C#N)N2 | 19.5
CCOC(=C=O)C=C1CC1 | CCOC1=CC2(CC2)C1=O | -21.8
C=CC(=O)C(C)C(C)(C)Cl | CC(C1=CCO1)C(C)(C)Cl | 25.1
C=C/C=C/C(C)(C)CC | CCC(C)(C)C1C=CC1 | 12.8
C=NC1=NP(C=S)CC1 | S=CP1CCC2=NCN21 | 16.3
C=C(Cl)C(=C=CC)SBr | C/C=C1/CC(Cl)=C1SBr | -6.3
BC(=C)/C(C)=C\F | BC1=C(C)C(F)C1 | 2.6
C/C=N/C(=C/N)C1(N)CC1 | C[C@H]1N=C(C2(N)CC2)[C@@H]1N | 3.1

* * *

Easiest reactions found, calculated (gas phase, no zero-point energy; relative to separate molecules; products apart, ions in contact; closed-shell steps only)

From C[C@H]1C(=C=O)[C@@H]1C(=O)N=O
1. C/C=C1\C=C(N=O)OC1=O; barrier 25.2 ± 2.1 kcal/mol   reaction energy -42.1 ± 2.1 kcal/mol
2. CC(=C=C=O)/C=C(\O)N=O; barrier 63.8 ± 2.1 kcal/mol   reaction energy -10.7 ± 2.1 kcal/mol

From CC1(C)CCC(C=S)C1
1. C=CC(C)(C)C/C=C\S; barrier 54.8 ± 0.6 kcal/mol   reaction energy +17.5 ± 0.6 kcal/mol

From Clc1ccc(C2=CC2)cc1.c1ccoc1
1. ClC1=C[C@H]2C(=C3C[C@H]3[C@H]3C=CO[C@H]32)C=C1; barrier 36.0 ± 2.3 kcal/mol   reaction energy -3.9 ± 1.1 kcal/mol
2. ClC1=CC(c2ccco2)C(C2=CC2)=CC1; barrier 55.8 ± 1.1 kcal/mol   reaction energy +5.3 ± 1.1 kcal/mol

From CCC(S)(CSC)N=O
1. CCC([S-])(CSC)[NH+]=O; barrier 23.6 ± 0.6 kcal/mol   reaction energy +12.2 ± 0.6 kcal/mol
2. CCC1(CSC)SN1O; barrier 41.1 ± 2.1 kcal/mol   reaction energy +2.8 ± 0.6 kcal/mol
3. CCC(S)(/C=[S+]/C)N[O-]; barrier 44.1 ± 0.6 kcal/mol   reaction energy +28.7 ± 2.1 kcal/mol
4. CCC(CSC)SN=O; barrier 59.7 ± 0.7 kcal/mol   reaction energy -4.2 ± 0.6 kcal/mol
5. CCCC(S)(N=O)SC; barrier 93.3 ± 2.2 kcal/mol   reaction energy -1.8 ± 0.6 kcal/mol

From Br.COCC1=CC1
1. C=C(CBr)COC; barrier 17.5 ± 0.5 kcal/mol   reaction energy -53.3 ± 0.5 kcal/mol
2. COCC1(Br)CC1; barrier 24.0 ± 0.5 kcal/mol   reaction energy -45.5 ± 0.6 kcal/mol
3. COC/C(C)=C/Br; barrier 29.4 ± 0.5 kcal/mol   reaction energy -53.6 ± 0.5 kcal/mol

From O.OC1=CC1
1. CC=C=O.O; barrier 23.9 ± 0.3 kcal/mol   reaction energy -42.7 ± 0.2 kcal/mol
2. C=C(O)CO; barrier 46.3 ± 0.2 kcal/mol   reaction energy -48.5 ± 0.2 kcal/mol

From CCOC(CSC)C(C)(C)N
1. CC(C)=N.CC[OH+][CH-]CSC; barrier 85.4 ± 0.8 kcal/mol   reaction energy +92.5 ± 0.8 kcal/mol

From CC[C@](N)(CN)[C@](C)(S)CF
1. CCC(=S)C(N)(CC)CN.F; barrier 64.4 ± 0.8 kcal/mol   reaction energy +2.7 ± 0.8 kcal/mol
2. CCC(N)(CN)/C(C)=C/F.S; barrier 65.4 ± 0.8 kcal/mol   reaction energy +16.1 ± 0.8 kcal/mol
3. CCC(N)(CN)/C(C)=C\F.S; barrier 67.3 ± 0.9 kcal/mol   reaction energy +16.7 ± 0.8 kcal/mol
4. C=C(CF)C(N)(CC)CN.S; barrier 68.8 ± 0.8 kcal/mol   reaction energy +18.7 ± 0.8 kcal/mol
5. CC(=S)CF.CCC(N)CN; barrier 71.0 ± 0.8 kcal/mol   reaction energy +17.6 ± 0.8 kcal/mol
6. C=N.CC[C@@H](N)[C@](C)(S)CF; barrier 99.0 ± 0.8 kcal/mol   reaction energy +22.1 ± 0.8 kcal/mol

From COO[C@]1(C)C[Si@@H](O)C1=S
1. CC(=O)C[SiH](O)C#[S+].C[O-]; barrier 26.1 ± 2.1 kcal/mol   reaction energy +2.7 ± 2.1 kcal/mol
2. COS[C][SiH](O)CC(C)=O; barrier 30.0 ± 2.1 kcal/mol   reaction energy -46.5 ± 0.7 kcal/mol
3. CC1=C[SiH](O)C1=S.COO; barrier 54.0 ± 0.7 kcal/mol   reaction energy +11.4 ± 0.7 kcal/mol

From CC(C)(C)C(C=[OH+])c1ccccc1
1. CC(C)(C)C(O)[CH+]c1ccccc1; barrier 15.8 ± 0.6 kcal/mol   reaction energy +5.0 ± 0.5 kcal/mol
'''

**Exercise**
Copy the lines above exactly.

**Solution**
Ring closure (ring of 4): 10 computed examples (gas phase, electronic energies; closed-shell steps only; ±0.6 kcal/mol)

(reaction energy; kcal/mol)
C=C(C)/N=C(/N)F | CC1=NC(N)(F)C1 | 9.0
C=C(N)C(=C=O)NC | CNC1=C(N)CC1=O | -13.2
C=CC1=C(C)NN(C#N)S1 | CC12CC=C1SN(C#N)N2 | 19.5
CCOC(=C=O)C=C1CC1 | CCOC1=CC2(CC2)C1=O | -21.8
C=CC(=O)C(C)C(C)(C)Cl | CC(C1=CCO1)C(C)(C)Cl | 25.1
C=C/C=C/C(C)(C)CC | CCC(C)(C)C1C=CC1 | 12.8
C=NC1=NP(C=S)CC1 | S=CP1CCC2=NCN21 | 16.3
C=C(Cl)C(=C=CC)SBr | C/C=C1/CC(Cl)=C1SBr | -6.3
BC(=C)/C(C)=C\F | BC1=C(C)C(F)C1 | 2.6
C/C=N/C(=C/N)C1(N)CC1 | C[C@H]1N=C(C2(N)CC2)[C@@H]1N | 3.1

* * *

Easiest reactions found, calculated (gas phase, no zero-point energy; relative to separate molecules; products apart, ions in contact; closed-shell steps only)

From C[C@H]1C(=C=O)[C@@H]1C(=O)N=O
1. C/C=C1\C=C(N=O)OC1=O; barrier 25.2 ± 2.1 kcal/mol   reaction energy -42.1 ± 2.1 kcal/mol
2. CC(=C=C=O)/C=C(\O)N=O; barrier 63.8 ± 2.1 kcal/mol   reaction energy -10.7 ± 2.1 kcal/mol

From CC1(C)CCC(C=S)C1
1. C=CC(C)(C)C/C=C\S; barrier 54.8 ± 0.6 kcal/mol   reaction energy +17.5 ± 0.6 kcal/mol

From Clc1ccc(C2=CC2)cc1.c1ccoc1
1. ClC1=C[C@H]2C(=C3C[C@H]3[C@H]3C=CO[C@H]32)C=C1; barrier 36.0 ± 2.3 kcal/mol   reaction energy -3.9 ± 1.1 kcal/mol
2. ClC1=CC(c2ccco2)C(C2=CC2)=CC1; barrier 55.8 ± 1.1 kcal/mol   reaction energy +5.3 ± 1.1 kcal/mol

From CCC(S)(CSC)N=O
1. CCC([S-])(CSC)[NH+]=O; barrier 23.6 ± 0.6 kcal/mol   reaction energy +12.2 ± 0.6 kcal/mol
2. CCC1(CSC)SN1O; barrier 41.1 ± 2.1 kcal/mol   reaction energy +2.8 ± 0.6 kcal/mol
3. CCC(S)(/C=[S+]/C)N[O-]; barrier 44.1 ± 0.6 kcal/mol   reaction energy +28.7 ± 2.1 kcal/mol
4. CCC(CSC)SN=O; barrier 59.7 ± 0.7 kcal/mol   reaction energy -4.2 ± 0.6 kcal/mol
5. CCCC(S)(N=O)SC; barrier 93.3 ± 2.2 kcal/mol   reaction energy -1.8 ± 0.6 kcal/mol

From Br.COCC1=CC1
1. C=C(CBr)COC; barrier 17.5 ± 0.5 kcal/mol   reaction energy -53.3 ± 0.5 kcal/mol
2. COCC1(Br)CC1; barrier 24.0 ± 0.5 kcal/mol   reaction energy -45.5 ± 0.6 kcal/mol
3. COC/C(C)=C/Br; barrier 29.4 ± 0.5 kcal/mol   reaction energy -53.6 ± 0.5 kcal/mol

From O.OC1=CC1
1. CC=C=O.O; barrier 23.9 ± 0.3 kcal/mol   reaction energy -42.7 ± 0.2 kcal/mol
2. C=C(O)CO; barrier 46.3 ± 0.2 kcal/mol   reaction energy -48.5 ± 0.2 kcal/mol

From CCOC(CSC)C(C)(C)N
1. CC(C)=N.CC[OH+][CH-]CSC; barrier 85.4 ± 0.8 kcal/mol   reaction energy +92.5 ± 0.8 kcal/mol

From CC[C@](N)(CN)[C@](C)(S)CF
1. CCC(=S)C(N)(CC)CN.F; barrier 64.4 ± 0.8 kcal/mol   reaction energy +2.7 ± 0.8 kcal/mol
2. CCC(N)(CN)/C(C)=C/F.S; barrier 65.4 ± 0.8 kcal/mol   reaction energy +16.1 ± 0.8 kcal/mol
3. CCC(N)(CN)/C(C)=C\F.S; barrier 67.3 ± 0.9 kcal/mol   reaction energy +16.7 ± 0.8 kcal/mol
4. C=C(CF)C(N)(CC)CN.S; barrier 68.8 ± 0.8 kcal/mol   reaction energy +18.7 ± 0.8 kcal/mol
5. CC(=S)CF.CCC(N)CN; barrier 71.0 ± 0.8 kcal/mol   reaction energy +17.6 ± 0.8 kcal/mol
6. C=N.CC[C@@H](N)[C@](C)(S)CF; barrier 99.0 ± 0.8 kcal/mol   reaction energy +22.1 ± 0.8 kcal/mol

From COO[C@]1(C)C[Si@@H](O)C1=S
1. CC(=O)C[SiH](O)C#[S+].C[O-]; barrier 26.1 ± 2.1 kcal/mol   reaction energy +2.7 ± 2.1 kcal/mol
2. COS[C][SiH](O)CC(C)=O; barrier 30.0 ± 2.1 kcal/mol   reaction energy -46.5 ± 0.7 kcal/mol
3. CC1=C[SiH](O)C1=S.COO; barrier 54.0 ± 0.7 kcal/mol   reaction energy +11.4 ± 0.7 kcal/mol

From CC(C)(C)C(C=[OH+])c1ccccc1
1. CC(C)(C)C(O)[CH+]c1ccccc1; barrier 15.8 ± 0.6 kcal/mol   reaction energy +5.0 ± 0.5 kcal/mol

Our Story
Austin Sign Language School (ASLS), founded by the late Fran Herrington-Borre, is a non-profit organization which offers quality sign language instruction for adult students, ages 14 and above, in Austin, Texas.
In the late 1960s, Ralph White, who was a Deaf Consultant with Texas Rehabilitation Commission, asked Fran Herrington to teach a sign language class through the Adult Basic Education (ABE) program in Austin, Texas. Later, Fran began teaching classes at various Austin area locations, along with Virginia Dromgoole. Fran and Virginia were mothers of deaf children, and Fran was an interpreter who had Deaf parents. They taught classes at two Catholic schools and then moved to the Church of Christ for the Deaf in South Austin.
In 1977, Austin Sign Language School (ASLS) became an incorporated non-profit corporation. For several years, they operated on a very small basis since Fran worked full time. Fran was the Director and President, and Virginia was the Secretary/Treasurer. Their husbands helped them operate the school. Classes grew, the curriculum expanded, and they hired teachers to help. When Virginia and her husband retired, new members were added to the 4-member Board for Austin Sign Language School. Fran’s husband, Tom Borre, served as Treasurer for many years.
Classes were held in several churches in South Austin and also in Northwest Austin and Round Rock. In the fall of 2005, Austin Sign Language School classes relocated to the campus of the Texas School for the Deaf and later were also held at Westover Hills Church of Christ. Classes were also offered at Southern Hills Church of Christ in Buda. Lexington classes at First Baptist Church began in the summer of 2010. ASLS classes now meet at TSD only, in South Austin. In the Spring of 2021, ASLS began offering limited virtual Zoom classes due to the COVID pandemic. ASLS resumed some in-person classes at TSD and limited Virtual Zoom courses Fall 2022.
Fran Herrington-Borre was the President and Director of ASLS since its establishment. She was a gifted interpreter, teacher, and mentor. She made sure that ASLS teachers were qualified and followed an established curriculum for each course taught. She taught many of the courses offered over the years. Fran was the daughter of Deaf parents, and she had many Deaf family members, friends, and colleagues. She was a pioneer among interpreters in Austin and across Texas and the nation. She received many awards and honors from interpreters, the Deaf community and the state of Texas. Fran was instrumental in the establishment of the Texas Commission for the Deaf (TCD), the Board for Evaluation of Interpreters (BEI), the Texas Society of Interpreters for the Deaf (TSID), and the Statewide Symposium for the Deaf. She held the highest levels of state and national interpreter certification and was a strong advocate for the Deaf. She was also very involved in her church and interpreting, teaching and doing outreach for the Deaf. Fran died in April 2005.
After Fran died, ASLS Board members Cathy Williams, Sha Cowan, and Tom Borre continued offering Austin Sign Language School classes. Cathy and Sha serve as Co-Directors. Tom Cowan, Jan DiMare, and Randy Consford were added to the ASLS Board. Tom Borre continues as an Advisor to ASLS.